(retrieve Jeff Wilpon’s dry cleaning?)

I witnessed a couple of knuckleheads trying to unsuccessfully start a wave at Citi Field last Monday afternoon, a curious bit of distraction given the home team was clinging to a narrow lead at the time, prior to the visiting Marlins klutzing it up big time.  Disillusionment amongst a large percent of Mets fans is to be expected given the successive collapses of 2007 and 2008, along with a thoroughly brutal inaugural campaign in the new ballpark. But it felt awfully early for the paying customers to look so thoroughly bored, and it’s the nature of said apathy that Greg Prince of Faith & Fear In Flushing questioned yesterday, suggesting “the oldest tradition in the Met books, that of proactively urging the players on, seems to be dangerously close to extinct.”

Don™t mistake this for Mets fans being polite. We™re not polite, as Ollie Perez could tell you every time he went to ball two, but we™re not properly engaged either. We™re not being the Mets fans we™ve always been. We™re not generating Let™s Go Mets! without a video nudge; we™re not seeking soft spots in the other team™s psyche; we™re not exuding anxiousness over the outcome like nothing else matters for those few minutes when the final score is definitively in doubt. The acoustics at Citi Field are such that I pick up on far more conversations than I care to, and I hear everything being talked about except baseball. It™s a free country, but it™s not a free ticket, so why would you come to a baseball game to be immersed in anything but?

Citi Field has never been a better place to visit, yet those who visit it aren™t living up to the ballpark™s early-season standard-setting. Get up and walk around and chat and do whatever the hell you want, but if you™re in your seats in the ninth inning and your team (as indicated by your garb) is loading the bases and attempting to tie, then how can you not be heart and soul into what™s going on?

Sadly, it was noise of a different sort heard loud and clear over SNY earlier today, when Johan Santana’s first inning meatball recipe to grand-slammer Josh Willingham resulted in the Mets lefty being roundly jeered upon leaving the field.  Keep in mind, this was Santana’s second start since returning from surgery, and the talismanic ace has routinely delivered, usually with little run support to show for it. Is the sense of entitlement so high, the level of sophistication amongst The Amazingly Impatient so very low, the likes of Santana are allowed no margin for error? We’re not talking about Gary Matthews Jr. or Mike Jacobs being booed, for fuck’s sake, nor can the abuse of Santana be passed off as dissatisfaction with ownership.  If you’re pissed at the Wilpons, stay home.  Don’t frequent the faux Hooters they’ve built on the premises. But booing a pitcher who has at times put this team on his back on the basis of one bad inning is nothing short of moronic.

How many lines below contain "phase"?

=====
Easiest reactions found, calculated (electronic energies, gas phase; relative to separate molecules; from a machine-learned potential)

reactant: C#CC1=CC1.CO
product: C=C=C1CC1OC
barrier: 169 ± 1 kJ/mol
reaction energy: -128 ± 1 kJ/mol

reactant: C#CC1=CC1.CO
product: C#CC1(OC)CC1
barrier: 173 ± 1 kJ/mol
reaction energy: -166 ± 1 kJ/mol

reactant: C#CC1=CC1.CO
product: CO/C=C/C1=CC1
barrier: 190 ± 1 kJ/mol
reaction energy: -145 ± 1 kJ/mol

reactant: C#CC1=CC1.CO
product: COC=C=C1CC1
barrier: 211 ± 1 kJ/mol
reaction energy: -134 ± 1 kJ/mol

reactant: C#CC1=CC1.CO
product: C#C[C@@]1(C)C[C@@H]1O
barrier: 255 ± 1 kJ/mol
reaction energy: -216 ± 1 kJ/mol

reactant: CN1CC1Cl.CNS[SiH2]O
product: CNS[Si@@H](O)N(C)[C@@H](C)Cl
barrier: 200 ± 3 kJ/mol
reaction energy: -280 ± 3 kJ/mol

reactant: CN1CC1Cl.CNS[SiH2]O
product: CNS[SiH](O)N(C)CCCl
barrier: 208 ± 9 kJ/mol
reaction energy: -255 ± 3 kJ/mol

reactant: CN1CC1Cl.CNS[SiH2]O
product: CNS[Si@@H](O)N(C)[C@H](C)Cl
barrier: 223 ± 3 kJ/mol
reaction energy: -279 ± 3 kJ/mol

reactant: BrC1=CC1.N
product: [NH3+]C1C[C-]1Br
barrier: 122 ± 1 kJ/mol
reaction energy: 94 ± 2 kJ/mol

reactant: C1=CC1.C=CC=C
product: C1=CC[C@H]2C[C@H]2C1
barrier: 60 ± 1 kJ/mol
reaction energy: -295 ± 1 kJ/mol
=====

1